Has it been a year since I have posted?? REALLY?? I mean, I guess I do have an excuse, since Cam has come our lives have been pretty hectic. Two kids under 3 years old means less "me" time to do this things.
It is overwhelming to try to catch up on the past year in one blog. I really am not going to try to catch up. I am just going to move forward! Maybe I will remember a couple of things here and there to throw in but for now, we are just gonna start with the present.
We still have not heard a definite date for the move from Louisiana. I feel bad being sad about that but I am SO ready for the next phase of our life. I have finally figured out what I want to do when I grow up (lol) and so each day we are here is one more day I feel I am waiting to start that.
I plan to own and operate my own day care center. NOT out of my house, but an actual full blown center. I have so many thoughts and ideas. Things I have seen in my experience that I love and hate, things I would do different and things I wish were done here. I think this is the ONE time in my whole life that I have decided to do something and I actually believe in myself! I have no doubt that I am going to succeed, and succeed big!! I can't wait to start updating about that...
Back to the move: So we are still kind of in limbo. We had intended to put the house on the market in July, thinking we would be leaving sometime between October and December. That has moved back a month or two and we just don't know what to do. We don't want to get stuck with this house like we did in Lubbock. That was a disaster! So, we just keep waiting for the call that Jett will be transferred. We are ALMOST positive that we will be heading to Houston.. Texas is where our heart is, so we are praying and hoping that is where they send him. It is so difficult to be away from our family, especially since the boys are so young.
The one really bad thing about moving is that we don't think Krista is going to move with us. She has found her love and I don't see him leaving. That breaks my heart for us but fills our heart with joy for Krista. All I have EVER wanted is for her to find that person who loves her unconditionally and helps her to heal from past hurts. They are so cute together. His name is Waylon and he treats her wonderfully.
The boys are doing really well. Colton makes me laugh 1298273498723984728397423 times a day. He always has something to say. he LOVES his brother, except when he is helping me "parent" Cam. He loves to play outside, especially on his toy john deere or the trampoline. He is not a fan of getting dirty, but I feel Krista and Waylon and their mudding fun will help change that! Anything sports, he loves. Watching it on TV, playing with daddy, you name it! He is quite bossy. The other day our neighbor Sidney gave him a snack and told him to have me open it. He looked at her and said "Sidney Jett Walker, you open this for me right now".. YIKES! (Uhh, her name is Sidney Nicole Musselman LOL).
What follows is calculated results that someone left in the piece.
~~~
Calculated reaction path (gas phase, electronic energies; ±3 kJ/mol)

CS(=O)(=O)CC=[NH2+] → CS(=O)(O)=CC=[NH2+] ([1,3] hydrogen shift)

15
reactant, positions in Å
C 0.673 1.593 -0.669
C 0.881 0.315 0.068
N -0.478 2.122 -0.844
S -0.539 -0.791 -0.120
C -0.288 -2.031 1.091
O -1.675 0.016 0.256
O -0.457 -1.341 -1.429
H 1.533 2.117 -1.066
H 1.014 0.552 1.127
H 1.778 -0.179 -0.299
H -0.576 2.994 -1.349
H -1.311 1.626 -0.492
H 0.648 -2.544 0.882
H -0.308 -1.584 2.079
H -1.125 -2.717 0.967

15
transition state, 170 kJ/mol above the reactant
C -0.378 -1.609 0.796
C -0.198 -0.838 -0.377
N 0.017 -1.299 1.995
S 0.509 0.760 -0.309
C -0.419 1.969 -1.166
O 0.788 1.184 1.029
O 1.649 0.345 -1.187
H -0.836 -2.584 0.678
H -0.867 -1.025 -1.207
H 1.102 -0.818 -0.998
H 0.447 -0.399 2.182
H -0.110 -1.949 2.755
H 0.244 2.829 -1.265
H -0.684 1.579 -2.146
H -1.291 2.224 -0.570

15
product, 28 kJ/mol relative to the reactant
C -0.667 -1.478 0.885
C -0.355 -0.852 -0.302
N -0.306 -1.177 2.117
S 0.551 0.549 -0.373
C -0.327 1.846 -1.147
O 1.072 0.924 0.901
O 1.632 0.368 -1.483
H -1.299 -2.353 0.798
H -0.731 -1.230 -1.240
H 2.222 -0.379 -1.292
H 0.293 -0.391 2.316
H -0.634 -1.739 2.881
H 0.369 2.671 -1.283
H -0.711 1.491 -2.099
H -1.134 2.119 -0.470

Changing bonds at start, saddle and product (Å; atoms numbered as listed): C2–H10 1.09, 1.44, 2.80; O7–H10 2.76, 1.30, 0.97


C/C(S)=C\C(O)C#CCl → CC(=S)[C@H]1/C(=C/Cl)[C@@H]1O

16
reactant, positions in Å
C -2.092 -0.474 -0.052
C -1.140 0.616 0.349
S -1.971 1.874 1.266
C 0.172 0.670 0.086
C 0.956 -0.344 -0.695
O 1.514 0.244 -1.871
C 2.068 -0.857 0.108
C 2.950 -1.267 0.817
Cl 4.157 -1.824 1.773
H -2.464 -0.990 0.832
H -1.627 -1.205 -0.706
H -2.951 -0.048 -0.571
H -0.896 2.622 1.531
H 0.759 1.510 0.439
H 0.324 -1.189 -0.971
H 0.796 0.699 -2.319

16
transition state, 158 kJ/mol above the reactant
C -1.888 -0.661 0.042
C -1.061 0.580 0.210
S -1.030 1.370 1.728
C 0.015 0.885 -0.589
C 0.893 -0.200 -1.112
O 1.856 0.143 -2.071
C 1.482 -0.313 0.237
C 1.517 -0.114 1.482
Cl 2.425 -0.544 2.830
H -1.504 -1.465 0.674
H -1.903 -0.998 -0.994
H -2.911 -0.466 0.357
H 0.395 0.708 1.871
H 0.526 1.824 -0.417
H 0.353 -1.114 -1.366
H 1.389 0.402 -2.869

16
product, -33 kJ/mol relative to the reactant
C -1.871 -0.642 0.332
C -1.350 0.761 0.221
S -2.300 2.060 0.459
C 0.072 0.932 -0.139
C 0.806 -0.101 -1.047
O 1.752 0.369 -1.948
C 1.112 0.000 0.358
C 1.790 -0.394 1.415
Cl 2.985 -1.634 1.338
H -1.171 -1.282 0.870
H -1.994 -1.059 -0.670
H -2.837 -0.649 0.825
H 1.648 0.023 2.400
H 0.395 1.955 -0.285
H 0.223 -0.956 -1.375
H 1.293 0.657 -2.741

Bond lengths, start to saddle to product (Å; atoms in order): S3–H13 1.34, 1.58, 4.85; C4–C7 2.43, 2.07, 1.48; C8–H13 5.52, 1.44, 1.08


C[C@@H]1CC(=S)N(O)[C@@H](C)C1 → CC1=NC(=S)CC(C)C1.O (loss of water)

23
reactant, positions in Å
C 2.233 0.651 1.315
C 1.098 0.159 0.431
C 0.902 1.078 -0.766
C -0.336 0.791 -1.576
S -0.534 1.335 -3.145
N -1.298 0.105 -0.980
O -2.450 -0.168 -1.682
C -1.327 -0.511 0.342
C -1.249 -2.027 0.213
C -0.216 0.083 1.195
H 2.000 1.635 1.725
H 2.403 -0.031 2.148
H 3.161 0.735 0.750
H 1.351 -0.840 0.064
H 1.750 1.038 -1.448
H 0.825 2.114 -0.424
H -2.254 0.276 -2.549
H -2.298 -0.244 0.761
H -2.032 -2.392 -0.445
H -0.285 -2.334 -0.193
H -1.374 -2.482 1.193
H -0.113 -0.523 2.096
H -0.496 1.092 1.510

23
transition state, 328 kJ/mol above the reactant
C 2.143 0.974 1.278
C 1.205 0.131 0.427
C 1.150 0.660 -1.026
C -0.283 0.770 -1.541
S -0.845 2.076 -2.338
N -0.971 -0.372 -1.239
~~~
Camden is my tough guy. Guess he has to be around Colton. Never cries when he gets hurt. He fell out of the John Deere, banged his head up pretty badly and then was mad that we did not let him back on it right away. He is walking and jibbering up a storm. He had a pretty bad viral infection when he was 9 months that he could not kick, so he lost a lot of weight. Now that we have that kicked he is a bottomless pit! He loves to run and play with Colton but he also loves to climb up on anyones lap and get some love! He does not have a problem getting dirty.. seems I can't keep him out of the dirt. Mud mustache all the time :)
I am doing well at work. We let our lease expire and are all able to work from home, which I am loving. Jett is still just as busy on the bridge. Lots of guys have been taken off and moved to other jobs, which is why his "done" date has been extended.
I am off to play with the boys on this crisp cool day! Hope y'all have a great week!
The Walkers